Material.
~~~
Easiest reactions found, calculated (gas phase, electronic energies)

{"reactant": "C[C@@H]1[C@@H](O)OCN(S)[C@@]1(F)Cl", "reactions_kcal_mol": [{"product": "C[C@H](C=O)[C@](F)(Cl)N(S)CO", "reaction_energy": 9, "barrier": 48, "error": 1}, {"product": "CCC(F)(Cl)N(S)COC=O", "reaction_energy": -1, "barrier": 86, "error": 1}, {"product": "CO[C@H](O)[C@@H](C)[C@](F)(Cl)N=S", "reaction_energy": 35, "barrier": 113, "error": 2}]}
~~~

Request.
Copy the lines above from the one with "electronic energies)" on.

Reply.
Easiest reactions found, calculated (gas phase, electronic energies)

{"reactant": "C[C@@H]1[C@@H](O)OCN(S)[C@@]1(F)Cl", "reactions_kcal_mol": [{"product": "C[C@H](C=O)[C@](F)(Cl)N(S)CO", "reaction_energy": 9, "barrier": 48, "error": 1}, {"product": "CCC(F)(Cl)N(S)COC=O", "reaction_energy": -1, "barrier": 86, "error": 1}, {"product": "CO[C@H](O)[C@@H](C)[C@](F)(Cl)N=S", "reaction_energy": 35, "barrier": 113, "error": 2}]}

EsperMagic's page

Organized Play Member. 584 posts. No reviews. No lists. No wishlists. 1 Organized Play character.

Well it's pretty explanatory in the title, but Im trying to build a weather manipulator(think Storm form the x-men), but I'm not sure what is the best way to go about it. It's a 20 point buy game and I'm stuck deciding between druid or sorcerer. I'm leaning towards druid because or access to the storm and air domains through the storm druid archetype which also will give more castings of my domain spells spontaneously. PLus it seems a bit more thematic at least. Any suggestions? I'm assuming i'll be a human though if I go druid I might be convinced to switch to a dwarf.

So after looking through the archetypes and the bloodlines for the new Bloodrager calss I saw something that peaked my fancy. The arcane bloodline makes you really good at shutting down enemy casters, if of course you can get into a threatening range with them. The untouchable rager makes you really good at avoiding their spells thanks to your SR. You only lose your own casting ability(kinda sucks I know) but still is this a viable approach to a character?

Would you build it just like a normal Barbarian?

Maybe even go ham and also pick up the Primalist archetype to grab some awesome Rage powers if necessary? Mainly just Superstitious and Witch Hunte instead of the 4th level bloodline power?

Ok so I'm making a False Priest Sorcerer into a false priest PrC. And for the first domain I get Im taking trickery because well of course its probably the best. On the second domain my choices are Evil, Law, and Charm. So two questions: One, Is it legal to take sub-domains with this PrC ability? and two, What is the best second choice?

Or Crimson Assassin depending on the site you use.

OK so I decided rolling up Red Mantis Assassin could be legitimately fun. I'm using a 20 pt buy for 16th level in the campaign I'm currently in. My class choices were Ninja 5/RMA 10/Ninja 1 so far. I picked Ninja because I felt with the sneak attack, propensity towards being dex-focused(hence weapon finesse and two-weapon fighting), and the cha-based ki pool that it would be the best class. I picked Half-Elf for my race because well...with the ancestral arms alternate racial trait I basically get exotic weapon proficiency anyways which is what the human feat would have eventually been burned on anyways. I figured the point bonus was the same so something more fun than human this time.
I did my abilities thusly:
Str 12
Dex 22(+2 racial, +4 levels)
Con 14
Int 10
Wis 8
Cha 14

I figure I can pick up a cha headband and a dex/con/maybe str belt whenever I need it.

Now my question are for the feats. So far I have all the pre-requisites and improved initiative. Im sure toughness will be needed eventually, but that still leaves feats for 9, 11, 13, and 15. Im thinking Improved Critical could be one, but I have no idea on the others?

So Im kinda interested in making a character who is all about using a crossbow in combat. Though Ill be honest it doesnt seem like the best weapon. Im torn between Inquisitor or Fighter for the class. Any suggestions on a 20 pt buy level 16 character?

Ok so currently the party is a half-orc scarred witch doctor, a human ninja, and a human barbarian. I'm really interested in playing a support role as the fourth member. With a 20 point buy starting at level 1 and going to lets say level 8 what is the best thing I can build? All paizo books are allowed. Wordcasting is also allowed.

So I saw the Spire Defender archetype for the Magus which gives you Combat Expertise and Dodge at level one. So even with the oddity of how the armor proficiency works with the archetype I still have 0 ASF with the levels in rogue. If I'm a half elf then the drow magic alternate racial trait gives me Darkness as a SLA so I can enter Arcane Trickster a level early. The build will be a level 15 character with 20 point buy. So I figured max damage at level 15 is if I can spellstrike and sneak attack at the same time with an intensified shocking grasp is 10d6(Shocking grasp)+1d6(scimitar)+7d6(SA)=18d6 or 29d6 on a crit. But is this viable? Im not really looking to do the standard wizard build so I thought this might be a little more interesting. Rogue 3/Magus 2/AT 10

Ok so I want to try out a full necro-based witch. Gravewalker Archetype, Spell Focus Necromancy, Death patron, and a scythe. I just think it would be sweet. So going with those criteria and a 20 pt buy, what is the best I can do? I'm thinking Half-Elf to trade Skill Focus for MWP: Scythe and take the +2 to INT. It will be level 15. The charisma checks would be done off of a HB of INT/Cha +6 for the most part on the undead spells. So cha would be roughly a +3. Is this enough?

So I just had this thought come over me that this ccould be pretty sweet. But there are a lot of planeswalker and I kinda want to see just how many of them I can make characters out of. Any suggestions/help/advice would be great.

Jace- Human Wizard School: Illusion Opp: Necromancy and Evocation
Chandra- Human Sorcerer Elemental Fire bloodline
Kiora- Merfolk Summoner
Garruk- Human Druid/Barbarian
Elspeth- Human Paladin
Liliana- Human Oracle of Bones
Tybalt- Tiefling Rogue/Bard?
Ajani- Catfolk Rage Prophet with the Fire Mystery? I dont even know...
Sarkhan- Human Dragon Disciple

I'm probably going to end up statting up some these based on which ideas end up the most interesting but Im confused what people would do for say Gideon, Venser, Koth, Nyssa, Tezzeret, etc.

Ok so currently I have a 15th Level paladin but my AC is only 35. How can I increase this to say closer to 40 or more?

AC= 10 + 14 Armor + 3 Dex + 5 Natural Armor + 3 Deflection Bonus

It increases to 38 when using Smite Evil due to my CHA mod being +6 and deflection bonuses not stacking.

If it helps I'm using a 2-handed weapon.

SO since reading KBrewer's guide about a year ago I've been enamored with the concept of a reach cleric, just never really got around to playing one. I've seen it said that Evangelist is a great archetype for the inspire courage you gain and I tend to agree though only having acces to medium or heavy armor through feats is a bit of a let down. What though is the best alignment? I'm kinda stuck between LG or CG. Cayden Cailen and Desna seems like good choices for the Heroism and Luck domains respectively. Am I missing out on anything?

I want to play a Bladebound Magus, whose blackblade actually holds the soul of a dragon and as we grow through fighting together I start to slowly become more and more dragon-like(Dragon disciple) The only way I can currently think of doing this is One level in sorcerer possibly crossblooded (Draconic/Orc) or (Draconic/Elemental), maybe even taking the tatto archetype to up evocation DC's as well, then taking four-seven levels of Magus and then going into DD? Are there better ways to do this?

OK, so the Witch is hands-down my favorite class currently in Pathfinder. I've been working on a new build for one and was wondering what feloow posters thought.

Level 1

Level 6

Level 12


1 person marked this as a favorite.

So my DM banned the Summoner class which after all I've heard I can't blame apparently they are rather powerful. So my goal is to make the best summoner I can without being an actual summoner. So far my idea is an CG Evagelist Cleric with the Heroism subdomain. I take Spell Focus: Conjuration, Augment Summoning, and Sacred Summons. I can then summon as a standard action and as long asI'm within 30 feet affect them with the heroism spell(domain power) and then also add on Inspire Courage(from the evangelist archetype). Is this the closest I can get ignoring the whole eidolon factor for a decent summmoner?

I know people have probably seen Brewer's Reach Cleric guide by now. I'm curious could the same build in ways work for a druid? Sure you'd have to take a Shaman archetype but a reach lion shaman druid might be pretty sweet. Especially with the AC or Heroism domain. What do people think?

P.s. Also of note a reach-alchemist?

So if Horse Master allows a cavaliers mount to stay equal to his character level, would it apply to a single dog from the Huntmaster archetype as well? Or say each time you take it apply it to a dog?

Also can you stack multiple boon companions as long as you dont exceed your level?

I'm just curious for a possible campaign sidestep of having PC's fight four elemental heroes. So Fire, Earth, Water, and Air. The problem is I'm having trouble differentiating the heroes from one another at points. Earth would obviously be a tanky fighter-like character, Air possibly a Ninja who abusives the greater invisibility ninja trick, Fire would probably be an evoker and water would be...well I don't know a Monk? Maybe?

Anyways looking for advice on how to do to these four characters and make them memorable. I was looking at giving them each the appropriate sorcer bloodline through Eldritch heritage outside of Fire who would maybe be a sorcerer with Efreeti anyways.

Any Advice? Looking for builds that would seriously challenge either individual level 14 characters or a party of 4 level 14 characters depending how I run it.

So far I have a human cleric of pharasma with the Death and Repose(Ancestors) domains.

I figured the feat Heirloom Weapon can give me Scythe proficiency.
I'm not going to mess with cheating death at all via Undead creation or what not. I'm not sure Pharasma's position of resurrection spells by they could be handy thematically if 'someone died before their time.'

I don't see death as healing much so probably I'll use negative energy channeling(it's also as a nod to karthus' Requiem in LoL.)

Spellwise, I'm looking at a lot of debuffs probably, I'm not sure on summons because the flavor seems off, though I could limit myself to angels and demons or something weird.

As far as the scythe I'll probably want to make it magical in ways that it benefits me even if Im not heavy into combat. Considering one level of fighter for heavy armor proficiency and martial weapon proficiency to free up the trait.

It's a 20 point buy and Im not sure where I want things. Clearly death would be almost a caster in my mind but at the same time I dont want the scythe to be merely for looks. Is there a way to turn scythes into staffs?

Title says it all. I recently made thisd sheet for a Battle Herald and I was looking for the advice of people on this forum jHCQ/edit

So I have a feeling that my current PC is going to die soon.
Reason why in detail kingmaker spoilers

KM Book5:
We are in book 5 of Kingmaker and decided to very early in teleport to the roof of Irrovetti's castle and fight our way through. We just hit level 12.

Basically I think we are far too underleveled to survive our current situation. So I want to have a good backup character prepared. I saw a thread on reddit today about winter themed characters and it inspired me to do a Cleric with the Ice and Death domains(ice being a subdomain of water). However I got stuck on ability points since outside of high wisdom and possibly cha for channelling I wasn't sure what I wanted. I know I probably wont be doing melee. So my question is how would you build the guy?

Base things: Lvl 12 Cleric of Ice and Death. Human preferably but not necessarily. Inspiration: To bring endless winter upon the land., so probably NE or something.

He seems like he would need to be a class that got a bonded item. Either wizard or Sorcerer: Arcane Bloodline to account for his dagger. But I'm unsure how to do his magic. He is shown having ingredients which leads me more to prepared spells. But it seems tough on how to incorporate his deal-making magic into the current pathfinder system

So far the best base I have is an Ifrit Wishcrafter sorcerer with the arcane bloodline

I really like the druid class but did not really enjoy playing a straight melee or straight caster version of the class. Is there a way to make a good fun balanced druid? Perhaps it is my lack of knowledge with the divine spell list that made my caster days unfun but it seemed I was relegated to Flame Strikes, Ice Storms, and the Lightning Lord ability if I wanted to be relevant in combat at all and melee wise, it just seemed like a less effective fighter. I guess what I'm looking for is a build that balances both aspects and is fun to play...I have a 20 point buy and this would be a level 12 character. Any advice? long story short, I wanted to be a Wild Caller Summoner because standard summoning with SNA seems like fun. However our GM banned summoners as a whole. So my next option is the line of Shaman archetype druids. Now I know as a whole Lion and Saurian tend to be the cream of the crop there. What I am mainly wondering is for the nature bond with these archetypes, is it better to take the domain or the animal companion?

For Lion Shaman the domain choices are Sun, Glory, Nobility, and Animal
For Saurians they are War, Strength, Destruction, and Animal as well.

My second question is whats better cats or dinosaurs? I know most dinosaurs have an issue being inside due to size, but we are playing Kingmaker so not sure how much of an issue that will be.

Thirdly, with a 20 point buy at level 7 my stats are as follows

Str 16
Dex 14
Con 14
Int 11
Wis 16
Cha 7

So caster or melee? Which ends up better in the long run?

Also should I just skip the whole shaman idea? And if so, are there any other ways to standard action SNA?

Thanks for any and all answers.